Participants to the 38th CEOS Plenary in Montreal, Canada
On October 22-24, the Canadian Space Agency had the honour to host the 38th Plenary meeting at its Headquarters located in St-Hubert, Québec. The meeting chaired by Eric Laliberté, the CSA 2024 CEOS Chair, was attended by 85 participants onsite, with 28 attendees joining virtually. To highlight this unique occasion, CSA invited the 38th CEOS Plenary to support the Montreal Statement, a document essentially renewing our collective desire to collaborate on global challenges at the occasion of CEOS 40th anniversary.
The year 2024 marked the 40th anniversary of CEOS. This important milestone was celebrated throughout the meeting, but more specifically during a special evening held at the historic Château Ramezay, downtown Montreal; an evening during which Canada’s French heritage was showcased.
The past, current, and future CEOS Chair celebrated the 40th Anniversary of CEOS.
Most decisions submitted to the CEOS Principals had been prepared during the SIT Technical Workshop held in Australia in September. In particular, the mandate of the Ecosystem Extent Task Team (EETT) created 2 years ago was formally recorded as completed. As next steps, CEOS Plenary agreed to establish a Biodiversity Study Team (BST) as an evolution of the EETT to undertake a one-year mandate to consider the best options for CEOS to address the broader topic of biodiversity in the years to come. The new BST is to be led by the existing co-leads of the CEOS EETT and supported by other interested CEOS members.
In addition, CEOS Plenary endorsed the following: (1) the Issue 2 of the CEOS-CGMS Greenhouse Gas (GHG) Roadmap (2024), (2) the CEOS Analysis Ready Data Strategy 2024 ,(3) the 2024 update to the CEOS Strategic Guidance document, (4) the 2024 update of the Terms of Reference of the Working Group on Information Systems and Services (WGISS), and (5) the CEOS Analysis Ready Data Strategy 2024. The Plenary also agreed that the WGDisasters and its EW4All subgroup should lead the CEOS response to the UN’s Early Warnings for All (EW4All) initiative.
In addition to a Canadian digital showcase of biodiversity activities presented over the 2 days of the Plenary, the CEOS Chair presented a summary of the biodiversity priority and highlighted the main actions taken to move the priority forward. These include wide consultations with CEOS members, the organization of a 2-day workshop with international biodiversity players (UNCBD, GEO, GEOBON, FAO, UNDP) leading to a draft Joint Communiqué on biodiversity (still to be reviewed by all parties), and the development of a proposal to explore appropriate organizational structure for continued efforts on biodiversity in CEOS.
A scene at the 38th CEOS Plenary 2024
In the area of CEOS governance and leadership roles, Medhavy Thankappan of Geoscience Australia was confirmed as Vice Chair of the Working Group on Calibration and Validation (WGCV) and Vincent-Henri Peuch of the European Centre for Medium-Range Weather Forecasts (ECMWF) was confirmed as Vice Chair of the CEOS/CGMS Working Group on Climate (WGClimate). In addition, CEOS agencies interested to contribute to an 18-month Essential Agriculture Variables (EAV) stock take and LSI-VC Subgroup on GEOGLAM scoping effort were asked to identify points of contact. The same request was made to entities willing to assist with the detailed assessment of the CEOS External Request Process for the UNCCD support request.
Furthermore, the CEOS principals welcomed UKSA as 2025 CEOS Chair whose priority focus is two-fold: (1) attracting youth to the EO sector, and (2) to study how EO data can be better used for the provision of public services. Finally, the CEOS Plenary endorsed the nomination of the Commonwealth Scientific and Industrial Research Organization (CSIRO) as 2026 CEOS Chair, to be supported by Geoscience Australia and the Australian Bureau of Meteorology, in representation of the Asia-Pacific region.
In addition to the CEOS 40th anniversary celebration, participants also had the chance to experience firsthand Indigenous history and contribution to today’s Canadian society during an evening at La Maison autochtone.
The Beautiful garden of historic La Maison autochtone
Unrelated to the text above, a data listing:
<<<
Computed reactions, easiest found (electronic energies, gas phase; relative to separate molecules; products apart, ions in contact; closed-shell steps only; machine-learned potential)

**CC(Cl)(CCl)N1CO1**
* CC(Cl)(CCl)NC=O, barrier 162 ± 9 kJ/mol   energy change -279 ± 2 kJ/mol
* C/C(=C\Cl)N1CO1.Cl, barrier 179 ± 2 kJ/mol   energy change +80 ± 2 kJ/mol  (loss of hydrogen chloride)
* C=C(CCl)N1CO1.Cl, barrier 188 ± 2 kJ/mol   energy change +81 ± 2 kJ/mol  (loss of hydrogen chloride)
* C/C(CCl)=N\COCl, barrier 278 ± 9 kJ/mol   energy change -8 ± 2 kJ/mol
* C1NO1.C=C(Cl)CCl, barrier 293 ± 2 kJ/mol   energy change +109 ± 2 kJ/mol

**CCSPC.CP/C=C(/C)S**
* CCSP(C)C(C)(S)CPC, barrier 142 ± 3 kJ/mol   energy change -106 ± 3 kJ/mol  (addition)

**COOC[N+](=O)[O-].P**
* COOCN1O[PH3]O1, barrier 126 ± 2 kJ/mol   energy change -9 ± 2 kJ/mol  ([3+1] cycloaddition)
* COOCN(O)OP, barrier 181 ± 2 kJ/mol   energy change -41 ± 2 kJ/mol  (addition)
* COOCN=O.O=[PH3], barrier 216 ± 2 kJ/mol   energy change -71 ± 2 kJ/mol  (substitution at oxygen)

**COC(C)(CNO)SC**
* CO/C(C)=C\NO.CS, barrier 254 ± 3 kJ/mol   energy change +98 ± 3 kJ/mol  (loss of methanethiol)
* COC(C)(C=N)SC.O, barrier 265 ± 3 kJ/mol   energy change -99 ± 3 kJ/mol  (loss of water)
* C=C(CNO)SC.CO, barrier 305 ± 3 kJ/mol   energy change +85 ± 3 kJ/mol  (loss of methanol)
* CC(=O)CNO.CSC, barrier 324 ± 3 kJ/mol   energy change +9 ± 3 kJ/mol
* CC(=S)CNO.COC, barrier 333 ± 3 kJ/mol   energy change +102 ± 3 kJ/mol

**CC(N)C/N=C/O**
* CC(N)CNC=O, barrier 148 ± 2 kJ/mol   energy change -51 ± 2 kJ/mol  ([1,3] hydrogen shift)
* C[C@H]1CN[C@H](O)N1, barrier 251 ± 2 kJ/mol   energy change -4 ± 2 kJ/mol
* C=NCO.CC=N, barrier 275 ± 2 kJ/mol   energy change +147 ± 2 kJ/mol
* C=CN.C=NCO, barrier 297 ± 2 kJ/mol   energy change +160 ± 2 kJ/mol

**C=NC(C)(NC)SS**
* C=N/C(C)=N\C.SS, barrier 112 ± 2 kJ/mol   energy change +74 ± 2 kJ/mol
* C/N=C(\C)SS.C=N, barrier 251 ± 2 kJ/mol   energy change +73 ± 2 kJ/mol
* C=NS.CNC(C)=S, barrier 269 ± 2 kJ/mol   energy change +61 ± 2 kJ/mol

**NOC1CC=C(CO)O1**
* NO.OCc1ccco1, barrier 262 ± 3 kJ/mol   energy change +32 ± 3 kJ/mol
* OC[C@H]1O[C@H]2C[C@@H]1NO2, barrier 273 ± 9 kJ/mol   energy change -15 ± 3 kJ/mol
* C=C1C=CC(ON)O1.O, barrier 362 ± 3 kJ/mol   energy change +34 ± 3 kJ/mol  (loss of water)

**CCC(C)P(O)COC**
* CC/C(C)=P/COC.O, barrier 281 ± 3 kJ/mol   energy change +133 ± 3 kJ/mol  (loss of water)
* CCC(C)P=O.COC, barrier 296 ± 3 kJ/mol   energy change +80 ± 3 kJ/mol
* CCCC.COCP=O, barrier 314 ± 3 kJ/mol   energy change +89 ± 3 kJ/mol
* CCOP(O)C(C)CC, barrier 403 ± 9 kJ/mol   energy change -127 ± 3 kJ/mol
* CCC(CC)P(O)CO, barrier 445 ± 3 kJ/mol   energy change -40 ± 3 kJ/mol

**CC([O-])(F)OP(=O)(O)O**
* CC(O)(F)OP(=O)([O-])O, barrier 2 ± 3 kJ/mol   energy change -18 ± 3 kJ/mol  ([1,5] hydrogen shift)
* CC(=O)F.O=P([O-])(O)O, barrier 22 ± 3 kJ/mol   energy change +17 ± 3 kJ/mol  (dissociation)

**C=C(OC(C)(C)Br)C(N)N**
* Br.C=C(C)OC(=C)C(N)N, barrier 118 ± 3 kJ/mol   energy change +88 ± 3 kJ/mol  (loss of hydrogen bromide)
* C=C(OC(C)CBr)C(N)N, barrier 258 ± 3 kJ/mol   energy change +6 ± 3 kJ/mol
* CC(C)(Br)CC(=O)C(N)N, barrier 263 ± 9 kJ/mol   energy change -82 ± 3 kJ/mol  ([1,3] shift of a group)
* C=C(C=N)OC(C)(C)Br.N, barrier 279 ± 3 kJ/mol   energy change +52 ± 3 kJ/mol  (loss of ammonia)
* C=CC(N)=[NH2+].CC(C)=O.[Br-], barrier 284 ± 3 kJ/mol   energy change -109 ± 3 kJ/mol
>>>
-- end --
CSA was privileged to chair CEOS in 2024 and to welcome CEOS representatives at our headquarters, some for the last time. As they have now retired, we are pleased that the valuable contributions of Charles Wooldridge (NOAA) and Eric Laliberté (CSA) made over the course of their respective careers were highlighted during the meeting.
CSA wishes to thank all CEOS entities that have contributed to CEOS activities and to the success of this Plenary, as well as the Symbios team for the continuous support throughout the year. Special thanks to JAXA for their friendship and professionalism as SIT Chair. We wish UKSA a productive 2025 chairmanship year!
The CEOS Chairmanship was handed over from the CSA Team to the UKSA Team
-CSA 2024 CEOS Chair team